Chapter 04.09 - Financial Exigency

Chapter 04.09 - Financial Exigency

P04.09.010. Financial Exigency: Controlling Policy.

Notwithstanding any other regents’ policy, university regulation or university or campus practice or procedure, if the board determines that a condition of financial exigency exists either in the university generally, or in a major administrative unit or an academic or other unit of a major administrative unit, then the layoff or termination of tenured faculty, non-tenured faculty and other ÐÓ°ÉÔ­°æs before the end of their employment term will be handled in accordance with this financial exigency policy. As used herein, the term "unit" means any identifiable component of the university at any level of its organization that has an annual budget for the operation of such component.


P04.09.020. Determination of Financial Exigency.

  1. Financial exigency exists when the board determines that a shortfall in projected revenues for general operations, as compared with projected expenditures over the same period, will have a material adverse effect on the operation of the university generally, or on a major administrative unit or an academic or other unit of a major administrative unit. 
  2. In the event of reduced appropriations, declining enrollments, or other actions or events that compel a reduction in the operating budget of the university generally, or in an MAU or an academic or other unit of an MAU, the board may, in the exercise of its educational and fiscal responsibility, decide to reduce the operation of, to modify, or to close one or more MAUs or an academic or other unit of an MAU. Such reductions, modifications, or closures may require the unilateral reduction of salaries; modification of terms of ÐÓ°ÉÔ­°æ appointments, including the duration of appointments, layoffs or terminations of tenured faculty, non-tenured faculty, or other university ÐÓ°ÉÔ­°æs before the end of their employment term. The board will not be required to reallocate resources from one unit to another to avoid a determination of financial exigency in an MAU or an academic or other unit of an MAU. Any action taken by the board and university in response to a financial exigency will be developed with the understanding that the action will be consistent with the basic mission of the university to provide quality education for its students. 
  3. Within the limits of the budgetary constraints, the university will make reasonable efforts to ensure that students affected by a financial exigency determination will be allowed to complete their programs at the affected unit or by transfer to another unit of the university. 
  4. The determination of the existence and extent of financial exigency affecting the university generally, or any MAU or an academic or other unit of an MAU is the sole responsibility of the board, but the president of the university may request such a determination by the board. When such determination is made, this policy and university regulation will take precedence and control over those applicable regents’ policy, university regulation and other practices and procedures which govern normal operating procedures.


P04.09.030. Declaration of Financial Exigency.

In the event the board determines that a condition of financial exigency exists either in the university generally, or in an MAU or an academic or other unit of an MAU, it will make a declaration of financial exigency. The declaration of financial exigency will: 

  1. contain a statement that a bona fide financial exigency exists and the reasons for the financial exigency; 
  2. specify which units of the university are affected and provide an explanation of the appropriateness of the choice; 
  3. specify the level of cost reductions judged to be necessary to deal adequately with the financial exigency; and 
  4. specify whether services, programs or positions, or a combination thereof, are to be reduced or eliminated in order to produce the necessary cost reductions; if any positions are to be reduced or eliminated, the declaration will describe the efforts taken in the current and prior fiscal years to reduce costs without the reduction or elimination of filled positions.


P04.09.040. Priority in Cases of Position Elimination Resulting from Financial Exigency.

  1.  In the event of a declaration of financial exigency that calls for the elimination of positions, the order in which ÐÓ°ÉÔ­°æs in an affected unit will be terminated will be as follows:
    1. ÐÓ°ÉÔ­°æs on overload or additional assignments, but only to the extent of the overload or additional assignment; 
    2. part-time ÐÓ°ÉÔ­°æs on temporary appointments;
    3. full-time ÐÓ°ÉÔ­°æs on temporary appointments; 
    4. part-time ÐÓ°ÉÔ­°æs on regular appointments; 
    5. full-time ÐÓ°ÉÔ­°æs appointed for terms tied to specific events or projects or grant expirations (term appointments), full-time regular ÐÓ°ÉÔ­°æs, and non-tenured faculty; and 
    6. tenured faculty
  2. The president or a chancellor designated by the president may depart from the priority order for position elimination resulting from financial exigency specified above if after consultation with the affected units and consideration of the educational mission of the units the financial savings to be realized, the need for continuity, and the qualifications of the remaining ÐÓ°ÉÔ­°æs to perform the necessary tasks, the president or chancellor designated by the president determines that the best interests of the university as a whole so requires. 
  3. An exempt ÐÓ°ÉÔ­°æ whose position is eliminated because of financial exigency will be entitled to a minimum of 8 calendar weeks of notice in advance of the cessation of employment. 
  4. A nonexempt ÐÓ°ÉÔ­°æ whose position is eliminated because of financial exigency will be entitled to a minimum of 4 calendar weeks of notice in advance of the cessation of employment.


P04.09.050. Re-employment After Position Elimination Resulting from Financial Exigency.

Provisions for re-employment of individuals who have been terminated because of position elimination resulting from financial exigency will be established by university regulation.


P04.09.060. Grievances Challenging a Financial Exigency Declaration.

  1.  A declaration of financial exigency may be the basis of a grievance only if the grievance challenging the declaration of financial exigency is filed within 15 calendar days after the declaration of financial exigency and only on the grounds that one or more of the four statements required to be contained in the declaration of financial exigency is clearly erroneous and that the error materially affects the declaration. 
  2. The burden of proof will be on the grievant to prove by a preponderance of the evidence that one or more of the determinations stated in the declaration of financial exigency is clearly erroneous and that the error materially affects the declaration. If the grievant meets this burden, the university will then have the burden of establishing that the weight of the overall evidence nonetheless supports the finding of a bona fide financial exigency.
  3. Notwithstanding the provisions of P04.08 and R04.08, any grievance challenging a declaration of financial exigency will be filed pursuant to the university's grievance procedure, but will be initiated at the Step 3 level as a grievance against the president and will be joined for purposes of the grievance review and final determination with all other grievances challenging the financial exigency declaration.


P04.09.070. Grievance Arising from Position Elimination Resulting from Financial Exigency

  1. Any grievance arising out of the termination of an individual pursuant to position elimination arising from financial exigency, or that may arise relative to the treatment of an individual as a result of position elimination resulting from financial exigency, must be initiated by filing the grievance in the manner provided by P04.08 and R04.08 at the Step 3 level as a grievance against the president within 15 calendar days of the time the ÐÓ°ÉÔ­°æ is notified by the university, or within 15 calendar days from the time the ÐÓ°ÉÔ­°æ knew, or reasonably should have known, whichever occurs first, that the ÐÓ°ÉÔ­°æ's interests may be adversely affected by the proposed position elimination resulting from financial exigency. 
  2. Any grievance hearings that result from the filing of grievances under this procedure may be consolidated if deemed appropriate by the hearing officer. 
  3. The existence of financial exigency and the designation of the units to which it applies are not subject to review in grievances brought under this policy.


Chapter 04.09 - Financial Exigency

R04.09.050. Re-employment After Position Elimination Resulting from Financial Exigency.

For a period of three years following position elimination resulting from financial exigency, an ÐÓ°ÉÔ­°æ terminated as a result of position elimination who is not otherwise employed in the university in the same or a comparable position will be offered re-employment in the position previously held should the position be reestablished in the same department or unit from which the ÐÓ°ÉÔ­°æ was terminated. Where two or more former ÐÓ°ÉÔ­°æs qualify for an offer of re-employment for the same vacancy, priority will be given to the last ÐÓ°ÉÔ­°æ terminated.

Notice of an offer of reemployment is considered given when the notice is mailed by certified mail to the ÐÓ°ÉÔ­°æ's last known mailing address, or the notice is received, whichever is earlier. Re-employment rights expire if the ÐÓ°ÉÔ­°æ's written acceptance of the position is not received by the appropriate human resources office within 15 calendar days of the date notice is given. If the offer of re-employment is not accepted, the former ÐÓ°ÉÔ­°æ will receive no further special consideration for re-employment. If the offer of re-employment is accepted, the former ÐÓ°ÉÔ­°æ will receive the following benefits to the extent permitted by applicable laws, policy and regulation: 

  1. Appointments

    An ÐÓ°ÉÔ­°æ who held a continuing appointment on the date of termination by reason of position elimination resulting from financial exigency and who is re-employed in the same position will resume a continuing appointment. An ÐÓ°ÉÔ­°æ who held a tenured appointment on the date of termination by reason of position elimination resulting from financial exigency and who is re-employed in the same position will resume a tenured appointment.
  2. Sick Leave

    An ÐÓ°ÉÔ­°æ will be credited with the sick leave accruals held by the ÐÓ°ÉÔ­°æ on the date of termination by reason of position elimination resulting from financial exigency.


# To do
Write out the material below again, unchanged.

# Input
/*
Loss of formaldehyde: 10 computed examples (electronic energies, gas phase; closed-shell steps only)

barrier in kJ/mol
CNC(CCO)=C(Cl)Cl → C=C(NC)C(Cl)Cl.C=O: 150 ± 3
CONC/N=N\CO → C=O.CONCN=N: 172 ± 2
CN(S)CO → C=O.CNS: 197 ± 2
COCC1=CCC1 → C=C1CCC1.C=O: 206 ± 2
C/N=C(\C)C(Cl)(CO)C(=O)Cl → C/N=C(C)/C(Cl)=C(/O)Cl.C=O: 211 ± 3
COC1C=CC1 → C1=CCC1.C=O: 212 ± 1
CN1C=C=CCC1CO → C=O.CN1C=C=CCC1: 358 ± 3
COC1=CCOC(Br)=N1 → BrC1N=C=CCO1.C=O: 371 ± 3
CC(CN)(CCO)ON → C=O.CC(C)(CN)ON: 390 ± 3
NCN(C=O)CC(N)=S → C=O.NC/N=C\C(N)=S: 395 ± 3
*/

# Result
Loss of formaldehyde: 10 computed examples (electronic energies, gas phase; closed-shell steps only)

barrier in kJ/mol
CNC(CCO)=C(Cl)Cl → C=C(NC)C(Cl)Cl.C=O: 150 ± 3
CONC/N=N\CO → C=O.CONCN=N: 172 ± 2
CN(S)CO → C=O.CNS: 197 ± 2
COCC1=CCC1 → C=C1CCC1.C=O: 206 ± 2
C/N=C(\C)C(Cl)(CO)C(=O)Cl → C/N=C(C)/C(Cl)=C(/O)Cl.C=O: 211 ± 3
COC1C=CC1 → C1=CCC1.C=O: 212 ± 1
CN1C=C=CCC1CO → C=O.CN1C=C=CCC1: 358 ± 3
COC1=CCOC(Br)=N1 → BrC1N=C=CCO1.C=O: 371 ± 3
CC(CN)(CCO)ON → C=O.CC(C)(CN)ON: 390 ± 3
NCN(C=O)CC(N)=S → C=O.NC/N=C\C(N)=S: 395 ± 3